National Coronavirus Recovery Commission Releases First Set of Recommendations to Reopen America

National Coronavirus Recovery Commission Releases First Set of Recommendations to Reopen America

Apr 20, 2020 3 min read

WASHINGTON — The National Coronavirus Recovery Commission held its second meeting today, releasing 47 specific recommendations to reopen America. The recommendations are organized by the sectors of government and society in the best legal and practical position to execute the recommendations.

Reopening America and combating the novel coronavirus requires an “all of society” approach. For example, the commission’s bold recommendations call on governors to use local data to begin opening individual economies as expeditiously as possible.

The National Coronavirus Recovery Commission developed the recommendations with input from 17 top experts and thinkers from government, public health, disaster response and relief, academia and education, business, and the faith community.

The recommendations cover the first two phases of the commission’s previously announced five-phase approach to recovery. Phase 1 is a plan to “return to a more normal level of business activity at the regional level based on scientific data.” Phase 2 lays out the steps to “slow the spread of the coronavirus while expanding testing, reporting, and contact tracing.”

The full list of recommendations can be found on the commission’s website. A summary of each section is below. 

State Governments 

The text is interrupted here by simulation data:
<<<
Isomers by computed energy, kcal/mol (electronic energies, gas phase; best shapes found; machine-learned potential)

| isomer | energy |
|---|---|
| BCC(O)(CC)C(C)(C)C | 0.0 |
| BCCC(C)(O)C(C)(C)C | 1.0 ± 0.7 |
| B[C@@H](C)[C@@](C)(O)C(C)(C)C | 1.1 ± 0.7 |

---

| isomer | energy |
|---|---|
| C=C1CCC(F)=C1SF | 0.0 |
| C=CC(F)C(=S)C(=C)F | 8.8 ± 0.6 |
| C=C/C(F)=C(/C=C)SF | 14.9 ± 0.6 |
| F/C=C\CCC#CSF | 35.6 ± 0.6 |
| C=C=C(SF)C(F)C=C | 35.9 ± 0.6 |

---

| isomer | energy |
|---|---|
| C=C1CC(=O)/C(=C/N)S1 | 0.0 |
| C=CCSC(=C=O)C=N | 28.5 ± 0.6 |
| C=CCC(=O)C(=S)C=N | 29.4 ± 0.6 |
| N=CC1=C2CC(CS1)O2 | 65.9 ± 0.6 |

---

| isomer | energy |
|---|---|
| CCC(N)=C=C(C)N | 0.0 |
| CCC#CC(C)(N)N | 3.2 ± 0.6 |
| CC/C=C1/NC1(C)N | 8.8 ± 0.6 |
| CC=C=[C-]C(C)(N)[NH3+] | 55.6 ± 0.6 |

---

| isomer | energy |
|---|---|
| COC/C=C/C=O | 0.0 |
| COC/C=C\C=O | 2.3 ± 0.3 |
| COCC1C=CO1 | 26.7 ± 0.3 |
| COCC1=[O+][CH-]C1 | 70.2 ± 0.3 |

---

| isomer | energy |
|---|---|
| CCC1=NC(C)CCC1 | 0.0 |
| C/C=C1/CCCC(C)N1 | 3.4 ± 0.6 |
| C=CCCCC(=N)CC | 19.3 ± 0.6 |
| C=CCC(CC)/N=C/C | 23.2 ± 0.6 |

* * *

Lowest calculated barriers found (gas phase, electronic energies; relative to separate molecules)

# C=CCN=C.C[SiH]1SC1=S
- C=NC[C@@H]1CC(=S)[Si@@H](C)S1: activation energy 21.4 ± 0.7 kcal/mol; energy change -46.0 ± 0.7 kcal/mol
- C=N/C=C\CS[C@@H]1S[Si@H]1C: activation energy 22.1 ± 0.7 kcal/mol; energy change -24.6 ± 0.7 kcal/mol
- C=NCCC[Si]1(C)SC1=S: activation energy 22.2 ± 0.7 kcal/mol; energy change -36.9 ± 0.7 kcal/mol
- C=C/C=N\C[C@@]1(S)S[Si@H]1C: activation energy 25.1 ± 0.7 kcal/mol; energy change -25.6 ± 0.7 kcal/mol
- C=NC[C@@H]1CC(=S)S[Si@H]1C: activation energy 32.2 ± 0.8 kcal/mol; energy change -53.2 ± 0.7 kcal/mol
- C=NCC(C)SC1=[Si](C)S1: activation energy 45.2 ± 2.1 kcal/mol; energy change -5.8 ± 0.7 kcal/mol
>>>

The commission recommends that state governments prioritize gathering data that enables federally informed, regionally based decisions to help Americans safely return to work and life as normal. States should also consider growth-oriented regulatory reforms that will jumpstart the economy and provide relief for families. The mechanics of reopening individual economies should be led by governors and proceed as expeditiously as possible according to data gathered by testing and contact tracing and deployed on the county or zip code level.

Local Governments

The commission recommends that local governments lead the way in deploying state guidance and actions plans. Local officials should also take steps to protect vulnerable populations, limit the spread of the virus, empower the health care system to respond effectively, and leverage unique relationships with community leaders, businesses, non-profits, and the faith community for local needs.

Federal Government

The commission recommends that the federal government serve in a critical role of supplying reliable information and guidance, reducing barriers to recovery, and providing a back-stop of resources where states need more supply. While there is no single national solution to the recovery process, the role of the federal government ought to be to support and complement governors in bringing their communities back to life. The federal government should assist state and local leaders in expeditiously reopening businesses and schools except in communities where an outbreak is occurring or believed to be imminent.

-- numbers from a calculation --
Calculated relative energies of isomers, kJ/mol (gas phase, electronic energies; best shapes found)

| isomer | energy |
|---|---|
| C[SiH2]C1(N)OCCN=C1N | 0 |
| C[SiH2]C1(N)OCCNC1=N | 17 ± 3 |
| C[SiH2]C(=N)/C(N)=N\CCO | 56 ± 3 |
| C=C/N=C(/N)C(N)(O)[SiH2]C | 57 ± 3 |

| isomer | energy |
|---|---|
| C#CC/C(=N\C)C(N)OCC | 0 |
| C=N[C@@]1([C@H](N)OCC)CC1=C | 31 ± 3 |
| C#CC[C@@]1(NC)N[C@H]1OCC | 68 ± 3 |

| isomer | energy |
|---|---|
| C#C/C=C/C=O | 0 |
| C#C/C=C\C=O | 3 ± 1 |
| C#CC1C=CO1 | 133 ± 1 |

| isomer | energy |
|---|---|
| O=C1CCNC([SiH3])=N1 | 0 |
| CC/N=C(/[SiH3])N=C=O | 37 ± 2 |
| CCN1[SiH2]/C1=N\C=O | 93 ± 2 |
| C=N/C([SiH3])=N\C(C)=O | 95 ± 2 |
| C/C=N/C([SiH3])=N\C=O | 99 ± 2 |
| CC/N=C1/[SiH2]N1C=O | 114 ± 2 |
| CCNC(=[SiH2])N=C=O | 122 ± 2 |

| isomer | energy |
|---|---|
| C[C@@]1(N)/C(=N\C#N)S[C@H]1F | 0 |
| C[C@@]12NC(=N)N=C1S[C@H]2F | 8 ± 3 |
| CC(=N)/C(=N\C#N)SCF | 36 ± 3 |
| CC(N)(/C=N\C#N)C(F)=S | 49 ± 3 |
| N=C=N[C@@]12C[C@]1(N)[C@H](F)S2 | 116 ± 3 |
| CC1(N)[CH-][S+](F)/C1=N/C#N | 197 ± 3 |

| isomer | energy |
|---|---|
| CC(=O)C(O)C(C)(C)C | 0 |
| CC(O)C(=O)C(C)(C)C | 3 ± 2 |
| C/C(O)=C(\O)C(C)(C)C | 69 ± 2 |


Loss of methane, calculated (gas phase, no zero-point energy; closed-shell steps only)

(barrier; eV)
C[C@@]12C=CC[C@H]1OCNC=N2 | C.C1=CC2=NC=NCOC2C1 | 3.27 ± 0.03
CC/C=C(\C)CC(C)P | C.C=CC(=C)CC(C)P | 3.45 ± 0.09
CN1CCCC1(C)CC=O | C.CN1CCC/C1=C/C=O | 3.98 ± 0.03
CSC(C)C(C)(C)N | C.CSC(C)C(C)=N | 3.69 ± 0.09
C[C@@]1(O)OCC[C@H]1CO | C.O=C1OCCC1CO | 3.68 ± 0.02
CC1=C(CCl)C1C | C.C=C1C=C1CCl | 4.02 ± 0.02


Loss of hydrogen chloride, calculated reaction energy and barrier (electronic energies, gas phase; products apart; closed-shell steps only; machine-learned potential)

(reaction energy, barrier; kcal/mol)
C=C(Br)[C@@]1(C)[C@H](CCl)[C@@H]1N → C=CC(C)(C=N)C(=C)Br.Cl: 13.0 ± 0.7, 28.9 ± 0.7
N[C@@]1(Cl)C[C@@H]1C(=O)Cl → Cl.N=C(Cl)CC=C=O: 13.2 ± 0.6, 41.8 ± 0.6
CC1=C(CCl)C1C → C=C1C(=C)C1C.Cl: 16.3 ± 0.5, 43.9 ± 0.5
CO[C@@]1(Cl)C[C@@]1(C)C(=O)P → COC1=CC1(C)C(=O)P.Cl: 37.8 ± 0.7, 54.0 ± 0.7
C=C(Cl)CC(C)[SiH3] → C=C=CC(C)[SiH3].Cl: 29.4 ± 0.5, 70.0 ± 0.5
[SiH3][SiH2]Cl → Cl.[SiH2]=[SiH2]: 69.7 ± 0.2, 77.5 ± 0.3

Executive Branch

The commission recommends that the executive branch reduce regulatory barriers, acquire knowledge about the virus, develop and approve private sector products and equipment to defeat the virus, and give businesses the flexibility they need to return back to work. The executive branch must engage with and support every level of government in getting lives back to normal.

'''
Computed activation energies (gas phase, electronic energies; relative to separate molecules; closed-shell steps only; from a machine-learned potential)

C[C@]12C[Si@H]1[C@H]2C=S
1. C[C@H]1C[Si@@]23S[C@@H]2[C@@H]13; Ea = 69 ± 2 kJ/mol
2. C[C-]1C=C[SH+][SiH]=C1; Ea = 162 ± 2 kJ/mol
3. C=C(C)/[SiH]=C\C=S; Ea = 191 ± 2 kJ/mol
4. C=[SiH]/C(C)=C\C=S; Ea = 200 ± 9 kJ/mol
5. C[C@]12C[Si@H]1/C2=C\S; Ea = 246 ± 2 kJ/mol


CCC(C)(S)CNCN
1. C=NCC(C)(S)CC.N; Ea = 247 ± 3 kJ/mol
2. C=N.CCC(C)(S)CN; Ea = 248 ± 3 kJ/mol
3. CCC(C)=S.CNCN; Ea = 296 ± 3 kJ/mol
4. CC.CC(=S)CNCN; Ea = 323 ± 3 kJ/mol


CCCCOC(=O)OC
1. C=CCC.COC(=O)O; Ea = 215 ± 2 kJ/mol
2. CCCCOC.O=C=O; Ea = 309 ± 2 kJ/mol
3. CO[C@]1(O)OCC[C@@H]1C; Ea = 378 ± 2 kJ/mol
4. COC(=O)CCCCO; Ea = 414 ± 2 kJ/mol
5. CCCC=O.CO[C]O; Ea = 447 ± 2 kJ/mol


O=S(=O)(Cl)COC(F)(F)F.[CH2-][S+](C)C
1. C[S+](C)C.O=S([O-])(Cl)=COC(F)(F)F; Ea = 5 ± 4 kJ/mol


CC[C@]1(C)OC[C@H]1O
1. C=O.CC/C(C)=C/O; Ea = 258 ± 2 kJ/mol
2. C=C(CC)C(O)CO; Ea = 258 ± 1 kJ/mol
3. CCC1(C)C=CO1.O; Ea = 339 ± 1 kJ/mol
4. CCC(C)OCC=O; Ea = 339 ± 1 kJ/mol
5. CCC(C)(C=O)OC; Ea = 342 ± 1 kJ/mol


C=C=C(F)C(Br)=C=O
1. C=C1C(=O)C(Br)=C1F; Ea = 63 ± 2 kJ/mol
2. C=C=C=C(Br)C(=O)F; Ea = 167 ± 2 kJ/mol
3. C#CC1(F)C(O)=C1Br; Ea = 250 ± 2 kJ/mol

* * *

Computed reactant, transition state and product (gas phase, electronic energies; ±0.7 kcal/mol)

CC1=C(CO)C(C)(C)ON1 → CC(C)=C(CO)/C(C)=[NH+]\[O-] (ring opening)

Reactant (Å):
C 0.940 1.981 1.795
C 0.865 0.817 0.874
C -0.158 0.276 0.208
C -1.563 0.746 0.171
O -2.392 -0.191 0.862
C 0.384 -0.846 -0.649
C -0.363 -2.160 -0.537
C 0.529 -0.405 -2.103
O 1.698 -1.062 -0.088
N 2.084 0.183 0.541
H -0.045 2.406 1.966
H 1.590 2.752 1.382
H 1.352 1.681 2.760
H -1.896 0.839 -0.868
H -1.638 1.733 0.632
H -3.305 0.066 0.724
H 0.179 -2.935 -1.077
H -1.359 -2.062 -0.970
H -0.467 -2.449 0.505
H 1.157 0.483 -2.159
H -0.445 -0.176 -2.536
H 0.989 -1.200 -2.689
H 2.582 -0.118 1.373

Transition state (Å), 32.9 kcal/mol above it:
C 0.836 1.850 1.818
C 0.888 0.777 0.781
C -0.162 0.337 -0.017
C -1.564 0.608 0.422
O -1.839 -0.071 1.657
C 0.146 -0.692 -0.947
C -0.807 -1.848 -1.075
C 0.915 -0.396 -2.200
O 1.978 -1.029 -0.095
N 1.969 -0.016 0.753
H -0.122 1.828 2.332
H 0.969 2.833 1.368
H 1.623 1.710 2.558
H -2.264 0.279 -0.347
H -1.704 1.685 0.555
H -2.765 0.062 1.870
H -0.258 -2.730 -1.402
H -1.564 -1.640 -1.838
H -1.303 -2.067 -0.132
H 1.588 0.445 -2.062
H 0.201 -0.148 -2.992
H 1.492 -1.265 -2.517
H 2.468 -0.151 1.623

Product (Å), at +10.8 kcal/mol:
C 0.810 1.841 1.569
C 0.901 0.555 0.811
C -0.261 0.001 0.109
C -1.539 0.110 0.888
O -1.332 -0.461 2.178
C -0.178 -0.517 -1.133
C -1.314 -1.193 -1.846
C 1.074 -0.441 -1.949
O 2.326 -1.258 0.437
N 2.024 -0.119 0.910
H 0.083 1.757 2.376
H 0.502 2.657 0.915
H 1.771 2.107 2.009
H -2.353 -0.390 0.369
H -1.813 1.167 0.990
H -2.146 -0.382 2.677
H -0.938 -2.091 -2.337
H -1.710 -0.546 -2.632
H -2.133 -1.485 -1.197
H 1.750 0.335 -1.600
H 0.822 -0.242 -2.992
H 1.612 -1.388 -1.896
H 2.757 0.341 1.455

Changing bonds at start, saddle and product (Å; atoms numbered as listed): C6–O9 1.44, 2.05, 3.05


N=C=NC1=C(Br)CC1 → C=C(Br)C(=C)N=C=N (ring opening)

Reactant (Å):
N 0.232 -1.981 -2.844
C 0.239 -1.710 -1.653
N 0.433 -1.506 -0.464
C 0.203 -0.328 0.218
C 0.297 0.001 1.513
Br 0.766 -0.951 3.041
C -0.112 1.437 1.313
C -0.227 1.064 -0.201
H -0.602 -2.369 -3.256
H 0.657 2.171 1.544
H -1.051 1.722 1.783
H -1.235 1.132 -0.605
H 0.473 1.587 -0.851

Transition state (Å), 37.0 kcal/mol above it:
'''


The commission recommends that Congress focus on containing the coronavirus through targeted and temporary economic relief for taxpayers, families, and businesses of all sizes, avoiding bailouts and unrelated stimulus spending, keeping workers attached to employers, providing funding flexibility for education, and protecting civil liberties.   

Private Sector and Civil Society

The commission recommends that the private sector and civil society play a critical role in getting people back to work, put lives back on track, communicate public health priorities especially to younger populations, and work vigilantly and creatively to prevent another outbreak. While the government certainly has a role to play as cities and regions reopen, private institutions are invaluable and will be crucial for America to emerge from this pandemic as a stronger country. 

National Coronavirus Recovery Commission Chairman Kay C. James, president of The Heritage Foundation, said the disease and the economic damage ravaging America are twin foes, and we must defeat them both.   

“These initial recommendations for recovery provide governments at every level and the American people with a framework to slow the spread of the virus and to prudently begin getting back to work and to some sense of normal,” James said. “The commission is moving quickly to make sure our five-phase plan will save both lives and livelihoods. I look forward to bringing these ideas to President Trump’s Great American Economic Revival effort and to the American people.”

Following the first set of recommendations, James said the commission will be actively reviewing new developments and guidance from public health officials as well as decisions made by national leaders and governors.

The commission’s next meeting will take place May 5. The commission will provide continual updates and further recommendations for policymakers and the American people.   

For media inquiries or to schedule an interview, contact Gloria Taylor at [email protected].